First Amendment
Freedom of Speech
Public Contracting
Public Integrity

This document is what the First Amendment amends.

What is The United States Constitution?


The First Amendment protects the right of members of the public to attend public meetings and do this thing.

What is give public comment?


The title, opening paragraph, notices, and signature sections of an agreement should contain this information.

What are the party names?


This form is required from "filers" when assuming office, annually thereafter, and upon leaving office.

What is Form 700?


Under the Americans with Disabilities Act, although some assistive animals are legally permitted to accompany a patron of a public facility, these types of animals do not receive any protection?

What are emotional support animals?


These are the five freedoms that the First Amendment protects.

What are speech, religion, press, assembly, and the right to petition the government?


Public comment that criticizes the city, city law or policy, the city council, a city councilmember, or a city employee is treated as this kind of speech.

What is protected speech?


Having this kind of an agreement can help in negotiating with potential contractors, vendors, service providers, etc. 

What is a template agreement?


City employees are not allowed to engage in these types of activities while on duty.

What are political activities?


This person is civilly liable for damages suffered by any person who is bitten by a dog while in a public place or lawfully in a private place, regardless of knowledge or lack of knowledge of viciousness 

Who is the owner? 


This type of forum is created when a public official invites her social media followers to comment on official public agency business.

What is a public forum on social media?


These kinds of words do not receive First Amendment protection.

What are fighting words?


This is required for hiring a contractor/consultant for public projects over $5,000 for general law cities.

What is competitive bidding?


Even messages on this kind of device may be disclosable under a California Public Records Act request.

What is a personal cell phone?


Under SB 946, which decriminalized sidewalk vending, cities may prohibit these kinds of vendors from parks that have an exclusive concessionaire agreement. 

What are stationary vendors? 


This activity is protected "speech" under the First Amendment when conducted in public spaces on government property and/or while interacting with public employees in the course of their duties.

What is filming/video recording?


These are the three kinds of forums for First Amendment Activity.

What are traditional public forum, limited public forum, and non-public forum?


Under a local purchasing ordinance, cities may - without prior competitive bidding - contract with suppliers who have been awarded contracts by the state or other local agencies for the purchase of goods, IT, and services.

What is "piggybacking"?


This Government Code section prohibits an officer, employee or agency from participating in making government contracts in which the official or employee within the agency has a financial interest

What is Government Code section 1090?


This type of service is required for any public swimming pool which charges a direct fee. 

What are lifeguard services? 


These are the kinds of permissible regulations of First Amendment protected activities

What are time, place and manner restrictions?


While city employees are not allowed to engage in these activities while on duty, they are allowed to do it while off duty and while on work breaks.

What are political activities?


This provision of an agreement places a cap on the total amount of liability between the parties of the agreement.

What is limitation of liability?


These types of third party positions are sometimes considered employees when it comes to conflict of interest provisions.

What are consultants?


This case rules that it is cruel and unusual punishment to criminalize camping on public property when the people in question have nowhere else they can legally sleep. 

What is Martin v Boise?

How many lines below contain "CO1"?

/*
Computed reactions, easiest found (electronic energies, gas phase; relative to separate molecules; products apart, ions in contact; closed-shell steps only)

C[SiH]1CS1.OC1(P)CC1
* C[SiH](CS)OC1(P)CC1, barrier 38 ± 3 kJ/mol, ΔE = -149 ± 3 kJ/mol
* C[SiH](CS)CCC(=O)P, barrier 147 ± 3 kJ/mol, ΔE = -134 ± 3 kJ/mol

* * *

CC1CC(C#N)=CO1
* CC/C=C(/C#N)C=O, barrier 257 ± 2 kJ/mol, ΔE = 28 ± 2 kJ/mol
* C/C=C\C(C#N)C=O, barrier 290 ± 2 kJ/mol, ΔE = 48 ± 2 kJ/mol
* C=CCC(C#N)C=O, barrier 296 ± 2 kJ/mol, ΔE = 50 ± 2 kJ/mol
* CC1=[O+][CH-]C(C#N)C1, barrier 303 ± 2 kJ/mol, ΔE = 216 ± 2 kJ/mol  (hydrogen shift)
* N#C[C@@]12CO[C@@H](C1)C2, barrier 338 ± 9 kJ/mol, ΔE = 87 ± 2 kJ/mol
* C=C(C#N)[CH-]/[O+]=C\C, barrier 340 ± 9 kJ/mol, ΔE = 257 ± 2 kJ/mol  (ring opening)

* * *

CN[C@H](Br)[C@](C)(N)C(C)C
* C/[NH+]=C\C(C)(N)C(C)C.[Br-], barrier 66 ± 3 kJ/mol, ΔE = 33 ± 3 kJ/mol  (dissociation)

* * *

C[C@]12C=C[C@H]1OC2
* CC1=CC=COC1, barrier 153 ± 8 kJ/mol, ΔE = -154 ± 1 kJ/mol  (ring opening)
* C=C(C)/C=C\C=O, barrier 202 ± 1 kJ/mol, ΔE = -135 ± 1 kJ/mol
* C=O.CC1=CC=C1, barrier 222 ± 2 kJ/mol, ΔE = 179 ± 1 kJ/mol  (retro-[4+2] cycloaddition)
* CC1(C=O)C=CC1, barrier 225 ± 1 kJ/mol, ΔE = -95 ± 1 kJ/mol
* C[C@]1(C=O)[C@H]2C[C@H]21, barrier 287 ± 1 kJ/mol, ΔE = -27 ± 1 kJ/mol

* * *

COC1(C)C=C(C)CC1
* C=O.CC1=CC(C)CC1, barrier 197 ± 2 kJ/mol, ΔE = 56 ± 2 kJ/mol  (loss of formaldehyde)
* CC1=CCC(C)=C1.CO, barrier 240 ± 2 kJ/mol, ΔE = 57 ± 2 kJ/mol  (loss of methanol)
* C.COC1=CC(C)=CC1, barrier 312 ± 2 kJ/mol, ΔE = 63 ± 2 kJ/mol  (loss of methane)
* CC1=C=C(C)CC1.CO, barrier 361 ± 2 kJ/mol, ΔE = 353 ± 2 kJ/mol  (loss of methanol)

* * *

FC1(F)OCOCS1
* C=O.C=S.O=C(F)F, barrier 198 ± 2 kJ/mol, ΔE = 137 ± 3 kJ/mol
* C=O.C=O.FC(F)=S, barrier 229 ± 2 kJ/mol, ΔE = 200 ± 3 kJ/mol


Loss of formic acid, calculated (gas phase, no zero-point energy; products apart; closed-shell steps only; machine-learned potential, ±0.5 kcal/mol)

reaction energy in kcal/mol
N=CC1(OC=O)CN1>>N=CC1=NC1.O=CO  23
C=CSC(=O)OC(C)O>>C=CSC(C)=O.O=CO  8
CCC(N)OC=O>>C/C=C/N.O=CO  20
CCC(N)OC=O>>CCC=N.O=CO  18
C=C(C(C)=O)C(O)O>>C=CC(C)=O.O=CO  3
*/

1